Jakarta (Antara Bali) - The Medical Emergency Rescue Committee (MER-C) has requested President Joko Widodo (Jokowi) to inaugurate the Indonesian hospital in Gaza, Palestine, stated a MER-C official.
"We have requested the president to inaugurate the hospital in Gaza at any time that is suitable to him," MER-C Presidium Dr Joserizal Jurnalis stated after meeting Jokowi at the Merdeka Palace on Wednesday.
Joserizal reveals that the president will ask Minister/State Secretary Pratikno to adjust his schedule to inaugurate the hospital in Gaza.
According to Joserizal, the Indonesian hospital is currently ready for a soft launch, so that it can be started, and the people in Gaza can avail its facilities.
Further, he noted that the hospital, which has been built using the contributions received from the Indonesian community, will later be donated to the Palestinians for further management.
"Therefore we have requested the president to inaugurate it," Joserizal noted in the company of other MER-C officials.
He explained that the hospital, equipped with modern equipment, was built on a 1.6-hectare plot of land at a cost of Rp120 billion and has 100 beds and ten ICU beds.
Once operational, the hospital will function to treat traumatized war victims in emergency situations, and it will also treat patients with common diseases during peace time.
In the meantime, Presidential Communication Team spokesman Teten Masduki noted in a press statement that President Jokowi has informed MER-C to be patient while waiting for the Egyptian government's permission to enter Palestine via Rafah.
Teten stated that the president is optimistic that the presence of the Indonesian hospital in Gaza would strengthen friendship between the people of Indonesia and Palestine. (WDY)
"We have requested the president to inaugurate the hospital in Gaza at any time that is suitable to him," MER-C Presidium Dr Joserizal Jurnalis stated after meeting Jokowi at the Merdeka Palace on Wednesday.
Joserizal reveals that the president will ask Minister/State Secretary Pratikno to adjust his schedule to inaugurate the hospital in Gaza.
According to Joserizal, the Indonesian hospital is currently ready for a soft launch, so that it can be started, and the people in Gaza can avail its facilities.
What follows is a data listing that someone left in the page.
+++
Calculated reaction energies (electronic energies, gas phase; reactants and products apart; closed-shell steps only; machine-learned potential)

reactant: CB(CN)CN.CC1=NC1(O)F
product: CC(=N)C(O)(F)NC[B-]1(C)C[NH2+]1
reaction energy: -2.23 ± 0.04 eV

---

reactant: C[C@]1(O)C[C@H](C=O)C1
product: CC1=CC(C=O)C1.O
reaction energy: 0.76 ± 0.01 eV

reactant: C[C@]1(O)C[C@H](C=O)C1
product: CC(=O)CC(C)C=O
reaction energy: -0.77 ± 0.01 eV

reactant: C[C@]1(O)C[C@H](C=O)C1
product: CC1(O)CC(=CO)C1
reaction energy: 0.41 ± 0.01 eV

reactant: C[C@]1(O)C[C@H](C=O)C1
product: C=O.CC1(O)C=CC1
reaction energy: 1.58 ± 0.01 eV

reactant: C[C@]1(O)C[C@H](C=O)C1
product: C.O=CC1CC(=O)C1
reaction energy: 0.40 ± 0.01 eV

---

reactant: CS.[N-]=[N+]=Cc1ccco1
product: CSC(N=N)c1ccco1
reaction energy: -0.59 ± 0.03 eV

reactant: CS.[N-]=[N+]=Cc1ccco1
product: CSN/N=C/c1ccco1
reaction energy: -0.62 ± 0.03 eV

reactant: CS.[N-]=[N+]=Cc1ccco1
product: SCN/N=C\c1ccco1
reaction energy: -0.78 ± 0.03 eV

reactant: CS.[N-]=[N+]=Cc1ccco1
product: CN(S)/N=C\c1ccco1
reaction energy: -0.22 ± 0.03 eV

---

reactant: CC1CC=NP[SiH2]1
product: CC1CC=[NH+][P-][SiH2]1
reaction energy: 0.45 ± 0.02 eV

reactant: CC1CC=NP[SiH2]1
product: C=CNP[SiH2]C=C
reaction energy: 0.86 ± 0.02 eV

reactant: CC1CC=NP[SiH2]1
product: CC1CCN=P[SiH2]1
reaction energy: 0.35 ± 0.02 eV

reactant: CC1CC=NP[SiH2]1
product: CCC/C=N\P=[SiH2]
reaction energy: 1.20 ± 0.02 eV

reactant: CC1CC=NP[SiH2]1
product: C[C@@H]1CC=N[Si@@H]1P
reaction energy: -0.63 ± 0.02 eV

---

reactant: N#CSC(N)=C=O
product: N=C=C=O.N=C=S
reaction energy: 1.51 ± 0.02 eV

reactant: N#CSC(N)=C=O
product: N#CC(=O)C(N)=S
reaction energy: -0.95 ± 0.02 eV

reactant: N#CSC(N)=C=O
product: C#N.N=C1SC1=O
reaction energy: 0.84 ± 0.02 eV

---

reactant: BNCCCOC
product: BNCC=C.CO
reaction energy: 0.78 ± 0.02 eV

reactant: BNCCCOC
product: BN(C)CCCO
reaction energy: -0.13 ± 0.02 eV

reactant: BNCCCOC
product: CBNCCCO
reaction energy: -0.79 ± 0.02 eV

---

reactant: CC1=C2OC12S.CN1CC1(N)F
product: CC1=C(S)O[C@@]12CN(C)[C@]2(N)F
reaction energy: -3.60 ± 0.04 eV

---

reactant: O=C=C1OCNCS1
product: C=NCSC(=O)C=O
reaction energy: -0.38 ± 0.02 eV

reactant: O=C=C1OCNCS1
product: O=C1CNCSC1=O
reaction energy: -1.17 ± 0.02 eV

reactant: O=C=C1OCNCS1
product: C=NCOC(S)=C=O
reaction energy: 0.76 ± 0.02 eV

reactant: O=C=C1OCNCS1
product: O=C1SC12CNCO2
reaction energy: -0.43 ± 0.03 eV

reactant: O=C=C1OCNCS1
product: C=NCOC(=S)C=O
reaction energy: 0.04 ± 0.02 eV

reactant: O=C=C1OCNCS1
product: [O-]/C=C1/OC=[NH+]CS1
reaction energy: 0.78 ± 0.02 eV

reactant: O=C=C1OCNCS1
product: OC12[C]OCN1CS2
reaction energy: 1.64 ± 0.03 eV


Lowest calculated barriers found (gas phase, no zero-point energy; relative to separate molecules; products apart, ions in contact; closed-shell steps only; from a machine-learned potential)

Reactions of COC1(C#CO)CC1
- CO.O=C=C=C1CC1: barrier 210 ± 1 kJ/mol; ΔE = 44 ± 1 kJ/mol
- C=O.OC=C=C1CC1: barrier 218 ± 1 kJ/mol; ΔE = 52 ± 1 kJ/mol
- OC1COC2=C1CC2: barrier 235 ± 2 kJ/mol; ΔE = -110 ± 1 kJ/mol
- CCC(=C=C=O)OC: barrier 238 ± 2 kJ/mol; ΔE = -173 ± 2 kJ/mol
- COC1(C=C=O)CC1: barrier 249 ± 1 kJ/mol; ΔE = -132 ± 1 kJ/mol
Reactions of [N-]=[N+]=CCCO.c1ccoc1
- OCC[C@@H]1N=N[C@H]2C=CO[C@H]21: barrier 82 ± 3 kJ/mol; ΔE = -97 ± 3 kJ/mol
- OCC[C@@H]1N=N[C@H]2OC=C[C@@H]12: barrier 94 ± 3 kJ/mol; ΔE = -103 ± 3 kJ/mol
- OCC/C=N/N1[C@@H]2C=CO[C@@H]21: barrier 134 ± 4 kJ/mol; ΔE = 38 ± 3 kJ/mol
+++
Further, he noted that the hospital, which has been built using the contributions received from the Indonesian community, will later be donated to the Palestinians for further management.
"Therefore we have requested the president to inaugurate it," Joserizal noted in the company of other MER-C officials.
-- calculated results --
=====
Computed reactions, easiest found (gas phase, no zero-point energy; reactants and products apart; closed-shell steps only; machine-learned potential)

**C[SiH2]C(C)OP(C)SC**
1. CC[SiH](C)OP(C)SC; reaction energy -47 ± 1 kcal/mol, activation energy 56 ± 1 kcal/mol
2. CSP(C)O[SiH2]C(C)C; reaction energy -34 ± 1 kcal/mol, activation energy 59 ± 1 kcal/mol
3. C=C[SiH2]C.CSP(C)O; reaction energy +14 ± 1 kcal/mol, activation energy 62 ± 1 kcal/mol
4. CCOP(C)SC[SiH2]C; reaction energy -4 ± 1 kcal/mol, activation energy 91 ± 1 kcal/mol

---

**CCO/C=C\Cl.OC(Cl)=C=S**
1. CCOCC(Cl)C(=S)C(=O)Cl; reaction energy -50 ± 1 kcal/mol, activation energy 24 ± 1 kcal/mol  (addition)

---

**BrC1=CCS1.CNC(=O)N=S**
1. CNC(=O)N1CC=C(Br)SS1; reaction energy -65 ± 1 kcal/mol, activation energy 11 ± 1 kcal/mol

---

**C=CC(C)CC(N)=C(C)C**
1. C[C@H]1CC(=N)C(C)(C)[C@@H]1C; reaction energy -24 ± 1 kcal/mol, activation energy 44 ± 1 kcal/mol
2. CC(C)=C1CC(C)CCN1; reaction energy -16 ± 1 kcal/mol, activation energy 62 ± 1 kcal/mol
3. C=CC(C)CC(=N)C(C)C; reaction energy -3 ± 1 kcal/mol, activation energy 66 ± 1 kcal/mol  ([1,3] hydrogen shift)
4. C[C@H]1C=CC(C)(C)[C@H](N)C1; reaction energy -18 ± 1 kcal/mol, activation energy 110 ± 1 kcal/mol

---

**CC#CSCCCN**
1. C=CCN.CC=C=S; reaction energy +14 ± 1 kcal/mol, activation energy 43 ± 1 kcal/mol
2. C[C-]1C2C(N)CC[S+]12; reaction energy +22 ± 1 kcal/mol, activation energy 69 ± 2 kcal/mol
3. C=CCSC#CC.N; reaction energy +15 ± 1 kcal/mol, activation energy 72 ± 1 kcal/mol  (loss of ammonia)
4. CC1[C]SCCCN1; reaction energy +21 ± 1 kcal/mol, activation energy 72 ± 1 kcal/mol
5. C[C-]1C2C(CN)C[S+]12; reaction energy +36 ± 1 kcal/mol, activation energy 83 ± 2 kcal/mol
6. C=N.CC#CSCC; reaction energy +22 ± 1 kcal/mol, activation energy 106 ± 1 kcal/mol

---

**O=C1[BH-]2N3CC(O)C1C[O+]23**
1. O=C1[C@H]2COBN1C[C@@H]2O; reaction energy -73 ± 1 kcal/mol, activation energy 22 ± 2 kcal/mol
2. O=C[BH-]1N2CC(O)=CC[O+]12; reaction energy +22 ± 1 kcal/mol, activation energy 61 ± 1 kcal/mol

-----

Loss of hydrogen chloride: 12 computed examples (gas phase, electronic energies; products apart; closed-shell steps only; machine-learned potential, ±0.6 kcal/mol)

(reaction energy, barrier; kcal/mol)
CCON(C)C(O)Cl → CCON(C)C=O.Cl: 1.4, 10.1
CCO[C@@H](Cl)/C=C\[C@@H](Cl)Br → CCO/C(Cl)=C\C=C\Br.Cl: 11.2, 46.9
NC(N)NOCCl → Cl.NC(N)N1CO1: 22.5, 62.0
CC(C)(CC(N)Cl)OC#CN → CC(C)(CC=N)OC#CN.Cl: 16.7, 18.7
ClC1[C@@H](Br)[C@@H]1Br → BrC1=CC1Br.Cl: 34.8, 83.0
C[C@H](Cl)/C=C(\Cl)[C@@H](C)N → C=C/C=C(\Cl)C(C)N.Cl: 15.6, 54.1
C[C@@H](Cl)C/C(=C(/N)Cl)[C@@H](N)F → C=CC/C(=C(/N)Cl)C(N)F.Cl: 22.5, 55.5
C/C(=C/[SiH3])C(O)(S)Cl → C/C(=C/[SiH3])C(O)=S.Cl: -0.6, 28.6
C=C1C[C@@H](C)CC[C@H]1Cl → C=C1C=CCC(C)C1.Cl: 15.5, 52.4
CO/C(O)=C(/CCl)[SiH2]N → C=C([SiH2]N)C(=O)OC.Cl: -4.0, 10.8
CC=C=C(Cl)C(C)=S → C=CC#CC(C)=S.Cl: 16.1, 55.1
CCC(Cl)C(=O)SOC → C/C=C/C(=O)SOC.Cl: 15.1, 61.7

-----

Isomers by computed energy, kJ/mol (electronic energies, gas phase; best shapes found; ±1.4 kJ/mol)

C[C@H]1CC(=O)[C@H](O)O1 < C=C1C[C@H](O)[C@@H](O)O1 < C=C(C)OC(O)C=O < CC(=O)CO/C=C\O < CC(=O)CO/C=C/O
0, 33, 88, 93, 114
=====
He explained that the hospital, equipped with modern equipment, was built on a 1.6-hectare plot of land at a cost of Rp120 billion and has 100 beds and ten ICU beds.
Once operational, the hospital will function to treat traumatized war victims in emergency situations, and it will also treat patients with common diseases during peace time.
In the meantime, Presidential Communication Team spokesman Teten Masduki noted in a press statement that President Jokowi has informed MER-C to be patient while waiting for the Egyptian government's permission to enter Palestine via Rafah.
Teten stated that the president is optimistic that the presence of the Indonesian hospital in Gaza would strengthen friendship between the people of Indonesia and Palestine. (WDY)
Editor : I Gusti Bagus Widyantara